=====
Calculated reaction energies (gas phase, no zero-point energy; products apart; closed-shell steps only; machine-learned potential, ±0.6 kcal/mol)

# C=CC(O)S(C)(=O)=O

| product | reaction energy (kcal/mol) |
|---|---|
| C=CC(O)=S(C)(=O)O | 50.4 |
| C=CC(O)S(=C)(=O)O | 47.7 |
| CS(=O)(=O)C1(O)CC1 | 4.7 |
| C=C=CS(C)(=O)=O.O | 27.6 |
| C=S1(=O)OCCC1O | 37.7 |
| C=COS(C)(=O)=CO | 65.6 |
=====

Copy the lines above from the one with "C=CC(O)S(C)(=O)=O" on.

# C=CC(O)S(C)(=O)=O

| product | reaction energy (kcal/mol) |
|---|---|
| C=CC(O)=S(C)(=O)O | 50.4 |
| C=CC(O)S(=C)(=O)O | 47.7 |
| CS(=O)(=O)C1(O)CC1 | 4.7 |
| C=C=CS(C)(=O)=O.O | 27.6 |
| C=S1(=O)OCCC1O | 37.7 |
| C=COS(C)(=O)=CO | 65.6 |

Suicide is a leading cause of death. Pre-teens and teens often display warning signs such as dramatic changes in behavior, avoiding family and friends, hiding or showing anger, sleeping all the time, reducing chores, neglecting hygiene, and more.
Parents, teachers and caregivers can prevent suicide by monitoring their children for these changes. Educating the community about suicide prevention and providing screening tools (like Ask Suicide Screening Questions) can also help.
Identifying People at Risk
People who have a mental illness such as depression are more likely to have suicidal thoughts and attempts. Those who have a history of abuse, including emotional and physical abuse, are also at greater risk. People who have lost someone close to suicide are also at increased risk.
Other factors that increase the risk of suicide include living in rural areas, a lack of social support, being male, having a family history of homicide or suicide, having a chronic or severe physical illness, and alcohol or drug use. Young children who experience bullying face an especially high risk of having suicidal thoughts and behaviors.
Anyone can recognize the warning signs and get help for a person who may be at risk of suicide. This can be done through a conversation with the person who is struggling or by using a screening tool such as a three-question suicide risk assessment (see tools). Universal screening has been shown to work in emergency rooms when patients are screened regardless of their reason for being seen.
Providing Support
Suicide is a complex issue and there are many things people can do to help. Some examples include teaching people about warning signs, reducing access to lethal means (including pills and firearms) and supporting families of those who have died by suicide.
Discussing suicide in a nonjudgmental, compassionate manner can decrease stigma and encourage others to talk about their own experiences with it. Download Language Matters: Talking About Suicide (PDF). Safe postvention practices can also reduce the risk of a suicide attempt following a loved one’s death.
Mental health professionals can offer patients tools and techniques to improve their resiliency and manage distress, including psychotherapy. For example, dialectical behavior therapy has been shown to reduce the frequency of suicidal thoughts by helping a person recognize ineffective patterns of thinking and behavior, validate their feelings and learn coping skills.
Developing Life Skills
Developing life skills can help individuals become more resilient and self-aware. Some of these skills include self-discipline, focus, open-mindedness, and empathy. To improve life skills, it is important to find ways to practice them on a consistent basis. One way to do this is to seek out new opportunities for growth, such as taking a course or seeking out more challenging work.
Another way to develop life skills is to seek out feedback from others. This can help you identify your strengths and weaknesses, which will then allow you to target areas of improvement.
A final method of suicide prevention is to offer a full continuum of support services. This includes suicide hotlines, crisis text lines, hospital-based psychiatric emergency services, and peer-support programs. It also includes reducing access to lethal means of suicide by promoting gun safety locks, changing medication packaging, or installing barriers on bridges.
Developing Resilience
If someone works out at the gym every day, their muscles will grow stronger and more resilient. The same is true for emotional resilience. People who practice it can use their newfound strength when a tough situation arises.
Supportive adults can help with building resilience. They don’t necessarily have to be a parent or a relative, but “someone who they really feel has their back,” Burt says. In addition to family and friends, a supportive adult could be a counselor or a teacher at school, she adds.
Developing a healthy lifestyle and community connections can also boost resilience. Activities like meditation, exercise and eating well can have a positive impact on a person’s mental health, as can being involved in spiritual practices. Providing community-based programs and social supports can help reduce isolation and build resilience, especially for people with high suicide risk. These can include peer support programs, crisis services and ongoing care. These can be provided through a variety of means, including hotlines and walk-in crisis centers.